How is ISPadmin 5 different from ISPadmin 4
There are many differences between the two versions. This page contains just a brief overview of some of them. If you are interested in the complete list of changes, please consult our Changelog page: .
Information on new features and other changes can be found not only in our changelogs, but also in our newsletters. If you do not receive our newsletters for some reason, you can find them either on Wiki 5 in the relevant sections or on our website. If you would like to receive our newsletters, please contact our Sales Department (
- New licensing model
- New pricing policy
- Modular system as opposed to a system as a whole
- Clearly defined technical support levels
Global system changes:
- New operating system: Debian 9 and 10
- New database system: MySQL 5.7
- New PHP version: PHP 7.2
- Migration to Nette Framework
- Migration to Bootstrap Framework
- Across-the-board code optimization and script modifications
- Support for the individual system components
- Future system component upgrades
- Better compatibility with new technologies, easier implementation of new features and higher security level
- Big data processing optimization
Responsive design:
- Switch to responsive design to make the use of the system on mobile devices easier
- Removal of frames
- Implementation of a new main menu and Client card menu
- Compact main menu
- New REST API: Clients (Contacts)
- New REST API: Administrators (Users)
- New REST API: Tasks
- New optional module integrated into the system
- It allows system users to communicate with clients via email.
- Communication history is logged by the system.
- The module is interlinked with the Client card and the Client portal. In the future, it will be interlinked with the Scheduling module, too.
- Statuses, departments, priorities and labels can be used.
- Notification system integrated
- New FlowPRO module integrated into the system
- FlowPRO can now be used as part of ISPadmin.
- New GPON module integrated into the system
- This module allows users to manage optical networks effectively.
Task Manager:
- Mobile application for Android and iOS devices completely rewritten
- Each new version of the application offers new options and features.
- Dashboard completely reworked
- Divided into several sections
- New widgets and options added
- System alerts integrated
- Dashboard displayed after login
Permission settings:
- Implementation of a new user permission system
- New feature Copy user permission settings between users
- Important permission settings alert
- Bulk invoice sending feature optimization + Information on the status of the process
- Implementation of automatic matching of payments to more than one invoice
- Concurrent running of several invoicing actions blocked: If users try to perform several invoicing actions in the same invoice group or client at (appoximately) the same time, all but one action will be blocked in order to prevent any unwanted interferences from occuring between the individual processes.
- New payment type added: Online card payment via GoPay: Support for card payments via the GoPay payment gateway integrated into the Client portal
- Reminder feature rewritten
- Reworked graphical displays of invoiced periods + new click-through option
- New feature Do not suspend services temporarily
- Payment calendar feature rewritten
- Support for line breaks on invoices
- Dynamic creation of the invoiced items table
- Lock invoicing period feature rewritten
- New option Export individual invoices to ZIP file
- New permission setting for the Bulk invoice deletion feature + History
- Bulk invoicing according to labels
- Expanded version of the MikroTik upgrade utility
- New tab Dashboard: Information on the current status of the individual MikroTik routers
- Support for MikroTik API-SSL
- Bulk password change utility
- Support for MikroTik 60 GHz devices
- Bulk firmware upgrade option
- Delete user from the router option
- More options when creating/editing tasks (any number of users, file multiupload, …)
- Related task option added
- Recurring task option added
- Tasks without descriptions and activities
- Task bulk actions added
- Navigation within the Calendar modified
- Spent time input changed
- Work list rewritten
- Scheduling labels added
- History of access points
- Expanded history of devices connected to routers
- Expanded history of network interfaces
- History of a particular router
- Logging of automatically suspended services
- History of actions performed by a particular user
- History of bulk invoice generation
- History of changes to invoice group settings
- History of changes to security settings
- History of accesses of users to Client cards
Imports and exports:
- Modifications of existing imports and addition of new ones
- Export the contents of Inventory to CSV
- Export the contents of Scheduling / Task list and Report to CSV
- New CSV and PDF exports from Clients pages
- Implementation of a new ping engine
- Implementation of new ping graphs
- Implementation of new ping settings
- New graphs in the system
- New graphic design, extended settings
- One or more templates can be added to all device types.
- Alerts can be applied to any OID from templates.
- Serial SNMP retrieval
- Implementation of a new backup method
- Rewrite of the backup settings page
- CloudBackup (for ISPadmin SERVER): System backup to the cloud storage of the system provider
Further important changes:
- Better handling of GPS coordinates
- New option to define your own service type
- New feature Copy router
- POPs and links
- So-called other devices can be added to the system.
- New feature Duplicate email address/phone number check
- New feature Inventory items prefilled based on the Item types code list (manual filling of the form)

# Task
Write out the material further down again, unchanged.

# Data
____________
Lowest calculated barriers found (gas phase, no zero-point energy; products apart; closed-shell steps only; machine-learned potential)

product, barrier, reaction energy (kcal/mol)

COC1=NN(Cl)O1
COC(=O)/N=N/Cl	5.6 ± 0.5	-52.3 ± 0.5
COC#N.O=NCl	54.8 ± 0.5	-15.7 ± 0.5


C[C@@]12BN[C@]1(C)[C@@H]2S
C[C@H]1BN[C@]1(C)C=S	50.9 ± 0.6	-14.1 ± 0.6
C[C@@H]1[C@H]2SBN[C@@]12C	52.1 ± 0.6	-46.8 ± 0.6


CCC(N)CSC(=N)NC
CCC(N)CS/C(N)=N\C	47.5 ± 0.7	+1.2 ± 0.7
CCC(N)CS.CN=C=N	59.0 ± 0.7	+24.4 ± 0.7
CC[C@@H]1CS[C@@](N)(NC)N1	62.0 ± 0.7	-1.5 ± 0.7
CC/C=C/SC(=N)NC.N	68.0 ± 0.7	+14.7 ± 0.7
CCC(CS)NC(=N)NC	103.5 ± 2.1	-0.2 ± 0.7


C=N/C(=C/CS)CC
CC/C(=N/C)C1CS1	50.3 ± 0.6	-3.5 ± 0.6
C=N/C(=C/C)CCS	52.3 ± 2.1	-0.1 ± 0.6
C=C/C(CC)=N\CS	58.4 ± 2.1	-1.4 ± 0.6
C=N[C@@H](CC)[C@@H]1CS1	61.2 ± 0.6	-0.9 ± 0.6
C=C.CN=C=CCS	64.1 ± 0.6	+34.0 ± 0.6


C#CC1(O)CCO1
C#CC(=O)CCO	39.9 ± 0.3	-16.4 ± 0.3
C#CC(=C)O.C=O	54.9 ± 0.3	+13.0 ± 0.3
C#CC(=O)O.C=C	55.2 ± 0.3	-6.1 ± 0.3
OC1=C=COCC1	55.3 ± 0.3	-1.1 ± 0.3
C=C=C(O)CC=O	58.1 ± 0.3	-15.7 ± 0.3


CCBC(S)(CC)C(C)C
CCBCCC(S)C(C)C	75.1 ± 0.7	-1.2 ± 0.7

-----

Lowest calculated barriers found (gas phase, electronic energies; relative to separate molecules; closed-shell steps only; ±4 kJ/mol)

reaction, barrier, reaction energy (kJ/mol)
C=C(O)CCC.NC1CC1(F)F>>CCC[C@](C)(O)N[C@@H]1CC1(F)F  231  -85
C=C(O)CCC.NC1CC1(F)F>>CCC[C@](C)(O)N[C@H]1CC1(F)F  240  -86
____________

# Answer
Lowest calculated barriers found (gas phase, no zero-point energy; products apart; closed-shell steps only; machine-learned potential)

product, barrier, reaction energy (kcal/mol)

COC1=NN(Cl)O1
COC(=O)/N=N/Cl	5.6 ± 0.5	-52.3 ± 0.5
COC#N.O=NCl	54.8 ± 0.5	-15.7 ± 0.5


C[C@@]12BN[C@]1(C)[C@@H]2S
C[C@H]1BN[C@]1(C)C=S	50.9 ± 0.6	-14.1 ± 0.6
C[C@@H]1[C@H]2SBN[C@@]12C	52.1 ± 0.6	-46.8 ± 0.6


CCC(N)CSC(=N)NC
CCC(N)CS/C(N)=N\C	47.5 ± 0.7	+1.2 ± 0.7
CCC(N)CS.CN=C=N	59.0 ± 0.7	+24.4 ± 0.7
CC[C@@H]1CS[C@@](N)(NC)N1	62.0 ± 0.7	-1.5 ± 0.7
CC/C=C/SC(=N)NC.N	68.0 ± 0.7	+14.7 ± 0.7
CCC(CS)NC(=N)NC	103.5 ± 2.1	-0.2 ± 0.7


C=N/C(=C/CS)CC
CC/C(=N/C)C1CS1	50.3 ± 0.6	-3.5 ± 0.6
C=N/C(=C/C)CCS	52.3 ± 2.1	-0.1 ± 0.6
C=C/C(CC)=N\CS	58.4 ± 2.1	-1.4 ± 0.6
C=N[C@@H](CC)[C@@H]1CS1	61.2 ± 0.6	-0.9 ± 0.6
C=C.CN=C=CCS	64.1 ± 0.6	+34.0 ± 0.6


C#CC1(O)CCO1
C#CC(=O)CCO	39.9 ± 0.3	-16.4 ± 0.3
C#CC(=C)O.C=O	54.9 ± 0.3	+13.0 ± 0.3
C#CC(=O)O.C=C	55.2 ± 0.3	-6.1 ± 0.3
OC1=C=COCC1	55.3 ± 0.3	-1.1 ± 0.3
C=C=C(O)CC=O	58.1 ± 0.3	-15.7 ± 0.3


CCBC(S)(CC)C(C)C
CCBCCC(S)C(C)C	75.1 ± 0.7	-1.2 ± 0.7

-----

Lowest calculated barriers found (gas phase, electronic energies; relative to separate molecules; closed-shell steps only; ±4 kJ/mol)

reaction, barrier, reaction energy (kJ/mol)
C=C(O)CCC.NC1CC1(F)F>>CCC[C@](C)(O)N[C@@H]1CC1(F)F  231  -85
C=C(O)CCC.NC1CC1(F)F>>CCC[C@](C)(O)N[C@H]1CC1(F)F  240  -86